Good sleep is something that affects the human brain and health equally and enormously. Many of us are fortunate enough to have a good sleep naturally once we go to bed. But there are people who sometimes become the victim of insomnia, which means some people struggle to sleep at night and consistently remain sleep deprived. As a result, people seek sleeping pills and consume them in order to have a good sleep. Also, talking about drug manufacturing, there is an ingredient of sleeping pills present in each of them to make the patient sleep and let the drug effect that will help the body recover fast from the disease. But have you ever thought that what if someone consumes sleeping pills more than their capacity? Yes, you guessed right; a sleeping pill overdose has many side effects.
Excess of anything can harm life in many ways, financially, emotionally, and physically. Balance is necessary for life; only then can one live healthier and happier. In the process of creating the life you want, people often tend to avoid and later omit following the basic health rituals, and getting enough sleep is one of them. A human mind needs at least 6 to 7 hours of sleep in a day. In the era of hustle and hard work, sleep is something people take for granted the most. As a result, the rate of the consumption of sleeping pills is rising day by day. Once a human body relies on pills for sleeping better, then it is definite that there will be no coming back until you get better support and treatment for the same. In many research and surveys, it has been concluded that an overdose of sleeping pills causes death. As we’ve said, excess of anything can be dangerous; balance is a must. Though we can’t deny the fact that a sleeping pill overdose can lead to death. In this blog, we are going to discuss the crucial things related to sleeping pills' overdose symptoms, risks, and treatment. What needs to be done after taking an excessive dose of pills and whatnot? You will get all your answers here. Let's start without stretching it anymore, but before that, it is necessary to know what sleeping pills are.
Sleeping pills are purposely used to slow down the proceeding of the nervous system of the human body to make the brain rest and enter the condition of sleep. These are also identified as “sedative hypnotics.” Sleeping pills are usually prescribed to treat insomnia or any sleeping disorder that requires the brain to relax. Eventually, the main function of a sleeping pill is to make the person fall asleep without any internal disturbances.
A specific number of pills does not decide the harm, but the quantity one has been taking in one go. Depending on the consumption of MG of tablets. The more the milligram, the more the chance of an overdose of the pill. There are many diseases caused by sleeping pill overdose. On average, a minimum of 600 mg tablets of the sleeping pill medicine leads to an overdose. However, intaking 2000 mg of tablet in one go can even lead someone to death. On the other hand, sleeping pills intake can also cause many diseases like asthma, lung failure, cardiac arrest, and many more. It often happens when a person has fully relied upon sleeping to have a good sleep, this phase is also known as the sedative phase of the sleep cycle. It usually happens as we know that the brain is the crucial part of the body that makes the rest of the organs function effectively, and the sleeping pill affects the brain directly, which eventually affects the functioning of the rest of the body organs.
As we have told you earlier, the effect of a sleeping pill overdose on the body is similar to the effect of an alcohol overdose. However, they could be hazardous when Alcohol and sleeping pills are consumed together, so never do that even after there is so much helplessness. As both Alcohol and sleeping pills influence the central nervous system and, most probably, the brain. Combining both doses doubles the overdose, and in that case, there is a higher risk of death. Sometimes, a person consumes sleeping pills out of helplessness when they struggle with mental health problems like depression, anxiety, or any other mental health disorders. Treatment is available for all of them. You can contact any psychologists or psychiatrists providing depression counselling and get yourself treated. There are other treatments available when the problem is long-term, like mental health hospitals, psychiatric treatment, rehabilitation centers, and many more. There are many rehabilitation centers in Delhi, Mumbai, and even all over India providing treatment for sleeping pills overdose.
The prescribed dose of any sleeping pill by a doctor or a physician has a limited quantity that is enough for a patient to recover or feel better. But when a person takes those pills by themselves for the sake of getting good sleep, then it is necessary to know the limit. In several cases, when a person consumes the pill without any prescription from a doctor, then there are more chances of its overdose. For that matter, it is necessary to know that the consumed dose is excessive, and now it is better to take the essential measures but before that, knowing about the symptoms of overdose is a must.
'''
Calculated relative energies of isomers, eV (gas phase, no zero-point energy; best shapes found; from a machine-learned potential, ±0.009 eV)

isomer,energy
CCOC=O,0.00
C1COCO1,0.96
COCC=O,1.13
C=COCO,1.14

-----

Partners for CC(=O)NC1=CC1: lowest computed barriers found (electronic energies, gas phase; reactants and products apart; closed-shell steps only)

barrier and reaction energy in kcal/mol
hydrogen chloride → CC(=O)N=C1CC1.Cl   10.9 ± 0.6   -7.2 ± 0.6
nitrone → CN1COC(C)(NC2=CC2)O1   17.6 ± 0.8   -6.3 ± 0.8
performic acid → CC(=O)NC1=C[C@@H]1[C@H](O)OO   21.0 ± 0.8   -9.4 ± 0.8
methanethiol → CC(=O)N=C1CC1.CS   27.0 ± 0.7   -7.2 ± 0.6
cyclopentadiene → CC(=O)N[C@@H]1C[C@H]1C1C=CC=C1   27.0 ± 0.8   -48.0 ± 0.8
vinyl alcohol → C=C(CCC=O)NC(C)=O   31.9 ± 0.7   -68.1 ± 0.7
pyrrole → CC(=O)NC1(n2cccc2)CC1   36.3 ± 0.8   -46.4 ± 0.8
methanol → COC(C)(O)NC1=CC1   38.7 ± 0.6   -1.0 ± 0.6
methyl vinyl ether → COC(C)O/C(C)=N\C1=CC1   38.7 ± 0.8   -2.7 ± 0.8
trimethylphosphine → CC(=O)N[C@@]1(P(C)C)C[C@@H]1C   76.5 ± 2.2   -48.6 ± 0.8

-----

Calculated reactions and barriers (electronic energies, gas phase; reactants and products apart)

C1=[C:1](C2CCC2)[CH2:2]1.C[BH:3]C>>C[B:3](C)[CH:1](C=[CH2:2])C1CCC1
broken C1-C2, B3-H4; formed C1-B3, C1-H4
activation energy 17 ± 1 kcal/mol; ΔE -62 ± 1 kcal/mol

* * *

CC(=O)N[C:2]1=[CH:1]C1.c1cc[nH:3]c1>>CC(=O)N[C:2]1([n:3]2cccc2)C[CH2:1]1
broken N3-H4; formed C1-H4, C2-N3
activation energy 36 ± 1 kcal/mol; ΔE -46 ± 1 kcal/mol

CC(=O)N[C:1]1=C[CH2:2]1.c1c[cH:3][cH:4][nH]1>>CC(=O)N[C:1]1([CH:3]2C=CN[CH2:4]2)C=[CH:2]1
broken C2-H5; formed C1-C3, H5-C4
activation energy 44 ± 1 kcal/mol; ΔE 0 ± 1 kcal/mol

CC(=O)[NH:2]C1=[CH:1]C1.c1c[cH:3][cH:4][nH]1>>CC(=O)/[N:2]=C1/C[C@@H:1]1[C@H:4]1NC=C[CH2:3]1
broken N2-H5; formed C1-C4, H5-C3
activation energy 46 ± 1 kcal/mol; ΔE -11 ± 1 kcal/mol

C1=C(NC([CH3:1])=[O:2])C1.c1c[cH:3][cH:4][nH]1>>C1=C[CH:3]([O:2]C(NC2=CC2)=[CH2:1])[CH2:4]N1
broken C1-H5; formed O2-C3, H5-C4
activation energy 55 ± 1 kcal/mol; ΔE 30 ± 1 kcal/mol

* * *

CC(=[O:3])[OH:4].CS(=O)[C:2]1=[CH:1]C1>>CC([O:3][CH:1]1C[CH:2]1S(C)=O)=[O:4]
broken O4-H5; formed C1-O3, C2-H5
activation energy 18 ± 1 kcal/mol; ΔE -42 ± 1 kcal/mol

CC(=O)[OH:3].CS(C1=[CH:1]C1)=[O:2]>>CC(=O)[O:3][CH:1]1C[C-]1[S+](C)[OH:2]
broken O3-H4; formed C1-O3, O2-H4
activation energy 20 ± 1 kcal/mol; ΔE -7 ± 1 kcal/mol

CS(C1=[CH:1]C1)=[O:2].C[C:3](O)=[O:4]>>C[S+]1[C-]2C[CH:1]2[O:4][C:3](C)(O)[O:2]1
formed C1-O4, O2-C3
activation energy 33 ± 1 kcal/mol; ΔE 9 ± 1 kcal/mol

C1=C(S([CH3:1])=[O:2])C1.C[C:3](O)=[O:4]>>C[C:3](O)([O:2][S+](C1=CC1)[CH2-:1])[OH:4]
broken C1-H5; formed O2-C3, H5-O4
activation energy 43 ± 1 kcal/mol; ΔE 32 ± 1 kcal/mol

CS(=O)C1=[CH:1][CH2:2]1.C[C:3](O)=[O:4]>>CS(=O)C1=[CH:2][CH:1]1[C:3](C)(O)[OH:4]
broken C2-H5; formed C1-C3, H5-O4
activation energy 43 ± 1 kcal/mol; ΔE -5 ± 1 kcal/mol

CS(C1=[CH:1]C1)=[O:2].O=C(O)[CH3:3]>>C[S+]([C-]1C[CH:1]1[CH2:3]C(=O)O)[OH:2]
broken C3-H4; formed C1-C3, O2-H4
activation energy 49 ± 1 kcal/mol; ΔE -17 ± 1 kcal/mol

* * *

C1=C(C[C:1]#[N:2])C1.c1c[cH:4][nH][cH:3]1>>C1=C[C@@H:4]2N[C@H:3]1[N:2]=[C:1]2CC1=CC1
formed C1-C4, N2-C3
activation energy 38 ± 1 kcal/mol; ΔE 22 ± 1 kcal/mol

N#CC[C:2]1=[CH:1]C1.c1c[nH:4]c[cH:3]1>>N#CC[C@@H:2]1C[C@H:1]1[C@H:3]1C=C[N:4]=C1
broken N4-H5; formed C1-C3, C2-H5
activation energy 41 ± 1 kcal/mol; ΔE -33 ± 1 kcal/mol

C1=C(C[C:1]#[N:2])C1.c1c[nH:4]c[cH:3]1>>C1=C[N:4]=C[CH:3]1[C:1](CC1=CC1)=[NH:2]
broken N4-H5; formed C1-C3, N2-H5
'''
Back to the piece.
Some of the signs of a sleeping pill overdose are:
Although, the symptoms of a Sleeping pills overdose are similar to that of an alcohol overdose.
Eventually, it affects the nervous system and brain, which slows down their functioning in both cases. Whereas some of the symptoms are:
As sleeping pills affect the nervous system and slow its functioning right from the initial stage of consumption, which is directly connected to the brain. Consistent consumption of the pills leads to dangers like respiratory failure, unconsciousness, and sometimes even death. Most of the time, an overdose is done intentionally, which is actually an intentional suicide attempt. Sometimes, the person’s organs remain working, but the brain nerves become dead due to the lack of oxygen in them.
Once the person is diagnosed with the overdose, he/she should be directly admitted to the hospital and monitored firmly with extra care. As per the research, approx 2 out of 10 people meet death as a result of an overdose after admission to the hospital. Below are some techniques that can be used as an immediate treatment for a person with an overdose:
Most people recover from this problem; if you are or you know someone suffering from the same, then don’t worry; the problem is curable. However, your sleep problems don't always require medication. Those can also be cured by following some healthy rituals like exercising, sticking to a sleep schedule, stress management, staying hydrated, and many more. If you are facing any kind of mental health disorder that results in you being sleep deprived, you can contact our SimranShri rehabilitation center. Here we provide the solution to all your mental health problems that will automatically improve your sleep cycle.
Moreover, we don’t promote the prohibition of sleeping pills intake, but it should be taken only when other things stop working and under the guidance of any physician or a doctor.
Tags: activities to improve mental health, addiction programs for youth, addiction recovery centres, addiction recovery management, addiction recovery therapy